Daily Devotional – The Light of the World

John 8

What follows is numbers from a calculation that someone left in the page.
+++
Lowest calculated barriers found (electronic energies, gas phase; reactants and products apart; machine-learned potential, ±0.6 kcal/mol)

Start: CNN(C#CO)CF

| product | barrier (kcal/mol) | reaction energy (kcal/mol) |
|---|---|---|
| C=N.OC=C=NCF | 34.1 | -15.2 |
| C[NH2+]N(C#C[O-])CF | 46.9 | 19.7 |
| CN.O=C=C=NCF | 49.5 | -10.8 |
| CN[N+](=C=C[O-])CF | 55.1 | -6.0 |

Start: C=C(O)C1PS1.O=CC(Cl)NO

| product | barrier (kcal/mol) | reaction energy (kcal/mol) |
|---|---|---|
| O=C(C[C@H](O)[C@@H](Cl)NO)[C@@H]1PS1 | 14.7 | -27.6 |
| O=C(COC[C@H](Cl)NO)[C@@H]1PS1 | 48.4 | -13.0 |
| ON/C(Cl)=C/OC[C@H](O)[C@H]1PS1 | 52.4 | -0.3 |

-----

Easiest reactions found, calculated (gas phase, no zero-point energy; products apart, ions in contact)

reaction, barrier, reaction energy (kJ/mol)
C=C(C)CC(N)=S >> C=C(C)CC(=N)S  169 ± 2  +50 ± 2
C=C(C)CC(N)=S >> C=C(C)C.N=C=S  213 ± 2  +71 ± 2
C=C(C)CC(N)=S >> C=C1CC(N)(S)C1  277 ± 2  +111 ± 2
C=C(C)CC(N)=S >> C=C1CSC(N)C1  310 ± 2  +21 ± 2
C=C(C)CC(N)=S >> C#CC.C=C(N)S  317 ± 2  +226 ± 2
C=C(C)CC(N)=S >> CC1CSC(=N)C1  320 ± 9  -33 ± 2
C=C(C)CC(N)=S >> C=C(N)S.C=C=C  323 ± 2  +232 ± 2
NC(=S)CS >> NC1(S)CS1  135 ± 2  +74 ± 1
NC(=S)CS >> N=C(S)CS  167 ± 1  +49 ± 2
NC(=S)CS >> C=C(N)SS  277 ± 9  +58 ± 1
NC(=S)CS >> [NH3+]/C([S-])=C\S  319 ± 1  +137 ± 2
NC(=S)CS >> CS.N=C=S  380 ± 2  +73 ± 1
NC(=S)CC1CC1 >> N=C(S)CC1CC1  165 ± 2  +47 ± 2
NC(=S)CC1CC1 >> N/C(S)=C\C1CC1  241 ± 2  +70 ± 2
NC(=S)CC1CC1 >> C=CCC.N=C=S  274 ± 2  +47 ± 2
NC(=S)CC1CC1 >> [NH3+]/C([S-])=C/C1CC1  314 ± 2  +151 ± 2
NC(=S)CC1CC1 >> C1=CC1.C=C(N)S  333 ± 2  +286 ± 2
NC(=S)CC1CC1 >> [NH3+]/C([S-])=C\C1CC1  334 ± 2  +154 ± 2
NC(=S)CC1CC1 >> N[C@]1(S)C[C@H]2C[C@H]21  345 ± 2  +102 ± 2
NC(=S)CC1CC1 >> CC1CC1.N=C=S  385 ± 2  +71 ± 2
NC(=S)COC(F)(F)F >> N=C(S)COC(F)(F)F  170 ± 3  +55 ± 3
NC(=S)COC(F)(F)F >> [NH2+]=C1CS1.[O-]C(F)(F)F  173 ± 3  +172 ± 3
NC(=S)COC(F)(F)F >> N/C(S)=C/OC(F)(F)F  283 ± 3  +80 ± 3
NC(=S)COC(F)(F)F >> C=C(N)SOC(F)(F)F  304 ± 3  +113 ± 3
NC(=S)COC(F)(F)F >> COC(F)(F)F.N=C=S  403 ± 3  +70 ± 3

-----

Loss of acetylene, calculated (gas phase, electronic energies; products apart; closed-shell steps only; from a machine-learned potential, ±0.6 kcal/mol)

barrier, reaction energy in kcal/mol
C=CC/C(N)=C(/C)S | C#C.C=C(N)C(C)S | 72.3 | 39.0
C=CSC(C)(C)OC(C)S | C#C.CC(S)OC(C)(C)S | 89.7 | 37.3
C#CN=C=C(C)Cl | C#C.C=C(Cl)C#N | 69.7 | -8.3
C=CN(C#CN)SN | C#C.NC=C=NSN | 62.3 | 26.8
C=CC(C#CC)N=C | C#C.CC#C/C=N\C | 68.5 | 34.4
C#C/C(=C\C)C(C=C)C=C | C#C.C#CC(=C\C)/C=C/C | 68.2 | 31.4
C#CC(=C\N(C)C=C)/N=C\Cl | C#C.C#CC(/C=N\C)/N=C\Cl | 86.2 | 45.9
C=CC/C(F)=N/C(C)CC | C#C.CCC(C)/N=C(/C)F | 126.4 | 36.2
+++

Light in Darkness

In John 8:12, Jesus spoke again to the people and said, “I am the light of the world. Whoever follows me will never walk in darkness, but will have the light of life.” This simple statement breaks through the veil of human struggles and fears. It promises that in Jesus, we find not just light but life itself. Darkness in our lives often manifests as fear, doubt, confusion, and despair. Yet, everything changes when we allow Jesus, the Light of the World, to illuminate our path. His light is not just a flicker amidst the darkness but a radiant, unquenchable brilliance that disperses any shadow clinging to our spirits.

In moments of uncertainty or sorrow, remember Jesus’ promise. When we open our hearts to His presence, we no longer need to stumble through life’s anxieties or indecisions alone. The promise of eternal companionship with the Light assures that there is always a way out of the darkest times. His light brings clarity where there is confusion and warmth where there is coldness. The transformative power of His light reshapes hearts and renews minds, reminding us that no matter how dense the darkness seems, it cannot extinguish even the smallest light.

-- simulation data --
+++
Calculated reactions, lowest barriers found (gas phase, electronic energies; reactants and products apart)

{
  "reactant": "FC1=CCN=N1",
  "reactions_kj_mol": [
    {
      "product": "Fc1cc[nH]n1",
      "barrier": 110,
      "reaction_energy": -114,
      "error": 2,
      "type": "[1,5] hydrogen shift"
    },
    {
      "product": "FC1=NN=CC1",
      "barrier": 116,
      "reaction_energy": -29,
      "error": 2,
      "type": "[1,5] hydrogen shift"
    },
    {
      "product": "C=C[C]F.N#N",
      "barrier": 231,
      "reaction_energy": 83,
      "error": 9,
      "type": "retro-[3+2] cycloaddition"
    }
  ]
}

---

{
  "reactant": "CC(S)SCO.OC(Cl)=C=S",
  "reactions_kj_mol": [
    {
      "product": "C[C@H](SCO)SC(=S)[C@H](O)Cl",
      "barrier": 165,
      "reaction_energy": -175,
      "error": 9,
      "type": "addition"
    },
    {
      "product": "C[C@H](S)SCOC(=S)[C@H](O)Cl",
      "barrier": 174,
      "reaction_energy": -173,
      "error": 3,
      "type": "addition"
    }
  ]
}

---

{
  "reactant": "C[C@]1(C=C=O)O[Si@H]1O",
  "reactions_kj_mol": [
    {
      "product": "CC1=CC(=O)[SiH](O)O1",
      "barrier": 122,
      "reaction_energy": -161,
      "error": 2,
      "type": "[1,3] shift of a group"
    }
  ]
}
+++

Prayer for Illumination

Heavenly Father, I come to You today seeking the light of Your Son, Jesus Christ, in my life. Lord, illuminate the path before me with Your divine light, dispelling the shadows of doubt, fear, and confusion. Guide every step I take, so I may walk faithfully and without hesitation.

Jesus, You are the light of the world. Shine Your radiant love into the deepest corners of my heart. Reveal to me the areas where darkness still lingers and give me the courage to confront and overcome them with Your strength.

Holy Spirit, fill me with the wisdom and understanding that only You can provide. Let Your light reflect in my thoughts, words, and actions so that I may be a beacon of Your love and truth to those around me.

Father, I seek Your presence in every decision I make and every challenge I face. May Your light be a constant reminder of Your never-ending grace and mercy. I thank You for the reassurance that even in my weakest moments, Your light never dims.

Lord, I surrender my burdens to You, and ask that Your light fills me with peace and joy. Help me to trust in Your plan and timing, knowing that You are always in control.

Thank you for being my guiding light, now and forever, AMEN.

Light a Candle

Lighting a candle can be a powerful symbol of Christ’s light in our lives. Imagine each time you light a candle, envision it as an act of inviting Jesus’ light into your home and heart. Whether as part of a daily devotional, a special prayer time, or simply as a moment of reflection, the gentle flickering light of a candle serves as a constant reminder of Christ’s presence. It’s a serene ritual that can help center our minds and draw our focus away from the distractions and worries that often envelop us.

-- a table of results --
<<<
Isomers by computed energy, kcal/mol (gas phase, electronic energies; best shapes found; from a machine-learned potential, ±0.4 kcal/mol)

C=C=CC1=CC(CO)OC1 ≈ C=C=CC(=C)C(C=O)CO < C#C/C=C1/COC(CO)C1 < C=C=C/C(=C/C=C/O)CO < C=C1C=C2CO[C@@H](CO)[C@@H]12 < CC1=CC12C=C(CO)OC2
0.0, 0.0, 2.2, 7.7, 11.5, 17.1
>>>
Back to the article.

As we light a candle, we are reminded that our faith in Jesus is a daily commitment to live in His light. By doing so, we invite Him into the everyday moments and struggles, knowing that His presence turns darkness into light. The act is more than a tradition; it is a profound testament of our faith, a physical manifestation of our spiritual longing to dwell in the Light of the World. It calls us not just to see the light but to be lightbearers ourselves, spreading His hope and love in a world that so urgently needs it.